Inverse Square Intensity

Sound pressure level of a fire bell decreases by 6dB when distance is doubled.

inverse square intensity

What It Shows

The intensity of sound waves emanating from a point source changes inversely as the square of the distance from the source (for an example using visible light, see Inverse Square Law). Although this may be a straightforward concept, the illustration of this phenomenon through casual measurement can be tricky, as interference and reflection effects can easily complicate observations. If done properly the method described here gives a reasonably convincing illustration of the relationship between intensity and distance.

inverse square intensity

How It Works

Isomers by computed energy, kJ/mol (gas phase, electronic energies; best shapes found; ±3 kJ/mol)

COC(=C=O)NC(=N)Cl  0
COC#COC(=N)NCl  260
COC#COC1(Cl)NN1  338

---

CC(=N)C1=CCCC1  0
C/C(N)=C1\C=CCC1  7
C=C(N)C1=CCCC1  15

---

C/N=C(\CN)CS  0
CN/C(=C\S)CN  0
C=N[C-](C[NH3+])CS  204

---

CCCC(=O)N=P(C)=N  0
CCCC1=NP(C)NO1  103
CC/C=C1\NP(C)NO1  168

---

C=C(/C=C/C)OC(=O)NC  0
C=C=CC(C)OC(=O)NC  53
C=C1CC(C)O/C(=N\C)O1  56
CN[C@@]12CC(=C[C@@H](C)O1)O2  310

---

O[C@H](CS)[C@@H](O)c1ccncc1  0
O[C@@H]1CS[C@]2(C=CN=CC2)[C@@H]1O  63
O[C@H]1[C@H]2C=CN=C[C@@H]2O[C@@H]1CS  137


Lowest calculated barriers found (gas phase, electronic energies; products apart, ions in contact; closed-shell steps only)

Start: C=C(CC)NC(O)(F)CCC
→ C=C(CC)NC(=O)CCC.F: barrier 101 ± 3 kJ/mol; ΔE -10 ± 3 kJ/mol  (loss of hydrogen fluoride)
→ CCC(C)=N.CCCC(=O)F: barrier 107 ± 3 kJ/mol; ΔE -2 ± 3 kJ/mol
→ CCCC(O)(F)NC1(C)CC1: barrier 339 ± 9 kJ/mol; ΔE 44 ± 3 kJ/mol
→ C=C(CC)NC(=O)F.CCC: barrier 348 ± 3 kJ/mol; ΔE -8 ± 3 kJ/mol
→ C=C(CC)/N=C(/O)F.CCC: barrier 427 ± 3 kJ/mol; ΔE 76 ± 3 kJ/mol

---

Start: O=C(O)CC[C@H](O)[C@H](O)CO
→ OC[C@@H](O)[C@@H](O)CC=C(O)O: barrier 317 ± 2 kJ/mol; ΔE 92 ± 2 kJ/mol  ([1,3] hydrogen shift)
→ O.O=C(O)C/C=C/C(O)CO: barrier 318 ± 2 kJ/mol; ΔE 61 ± 2 kJ/mol  (loss of water)
→ O.O=C(O)CCC(O)/C=C/O: barrier 324 ± 2 kJ/mol; ΔE 51 ± 2 kJ/mol  (loss of water)
→ CC[C@H](O)[C@H](O)CO.O=C=O: barrier 334 ± 2 kJ/mol; ΔE -19 ± 2 kJ/mol  (loss of carbon dioxide)
→ O.O=C=CC[C@H](O)[C@H](O)CO: barrier 338 ± 2 kJ/mol; ΔE 162 ± 2 kJ/mol  (loss of water)
→ O=C(O)CCCO.O=CCO: barrier 413 ± 2 kJ/mol; ΔE 70 ± 2 kJ/mol

---

Start: CSC(=O)[C@@]1(N=S)N[C@@H](O)N1
→ CSC(=O)/C(=N/S)NC(=N)O: barrier 172 ± 9 kJ/mol; ΔE -179 ± 9 kJ/mol
→ CSC(=O)C(=N)N=S.N=CO: barrier 174 ± 9 kJ/mol; ΔE 24 ± 9 kJ/mol  (retro-[2+2] cycloaddition)
→ CSC(=O)C(N)(N=S)NC=O: barrier 178 ± 9 kJ/mol; ΔE -104 ± 9 kJ/mol

---

Start: C[SiH2]C/C(C)=C/Br
→ C[Si@H]1C[C@]1(C)CBr: barrier 236 ± 2 kJ/mol; ΔE 34 ± 2 kJ/mol
→ C.C/C(C=[SiH2])=C\Br: barrier 387 ± 2 kJ/mol; ΔE 199 ± 2 kJ/mol  (loss of methane)
→ C[C@H]1C[SiH2]C[C@@H]1Br: barrier 442 ± 2 kJ/mol; ΔE -57 ± 2 kJ/mol

---

Start: C[C@@]1(F)C=NS[C@@](C)(F)N1
→ CC1=NC(C)(F)C=NS1.F: barrier 148 ± 3 kJ/mol; ΔE 11 ± 3 kJ/mol  (loss of hydrogen fluoride)
→ CC1=NC(C)(F)SN=C1.F: barrier 166 ± 3 kJ/mol; ΔE 27 ± 3 kJ/mol  (loss of hydrogen fluoride)
→ C/C(F)=N\C(C)(F)/C=N\S: barrier 201 ± 3 kJ/mol; ΔE 62 ± 3 kJ/mol

---

Start: N#CC=[OH+]
→ [C-]#[N+]C=[OH+]: barrier 215 ± 1 kJ/mol; ΔE 37 ± 1 kJ/mol  ([1,2] shift of a group)
→ [NH+]#CC=O: barrier 232 ± 1 kJ/mol; ΔE -50 ± 1 kJ/mol  ([1,4] hydrogen shift)
→ N#CC#[O+].[H][H]: barrier 378 ± 1 kJ/mol; ΔE 162 ± 1 kJ/mol  (loss of hydrogen)
→ N=C=C=[OH+]: barrier 402 ± 1 kJ/mol; ΔE 100 ± 1 kJ/mol  ([1,3] hydrogen shift)
→ [CH]N=C=[OH+]: barrier 468 ± 1 kJ/mol; ΔE 97 ± 1 kJ/mol

---

Start: N#C[C@H](O)[C@@H](O)CN
→ N=C=CO.NCC=O: barrier 246 ± 2 kJ/mol; ΔE 209 ± 2 kJ/mol
→ N=C1NC[C@H](O)[C@H]1O: barrier 283 ± 2 kJ/mol; ΔE -28 ± 2 kJ/mol
→ N#C/C(O)=C\CN.O: barrier 295 ± 2 kJ/mol; ΔE 58 ± 2 kJ/mol  (loss of water)
→ N#C/C=C(/O)CN.O: barrier 345 ± 2 kJ/mol; ΔE 7 ± 2 kJ/mol  (loss of water)
→ NCC(O)C=O.[C-]#[NH+]: barrier 354 ± 2 kJ/mol; ΔE 142 ± 2 kJ/mol
→ N=C1O[C@@H](CN)[C@H]1O: barrier 356 ± 2 kJ/mol; ΔE 44 ± 2 kJ/mol
→ N=C1O[C@@H]1[C@@H](O)CN: barrier 365 ± 2 kJ/mol; ΔE 122 ± 2 kJ/mol

---

Start: CO[C@H](O)[C@@H](O)CC(N)=O
-- end --

To show this relationship we use a fire bell as a sound source whose intensity is measured and then calculated in terms of sound pressure level. The fire bell is placed flat on a moveable cart and can be struck at about 30 Hz when the inline switch supplies current to the driver. A microphone is placed on the lecture bench and tape can be placed on the floor to mark 1m and 2m distances. The root mean square of the amplitude of the voltage signal from the microphone gives the intensity I, and the sound pressure level SPL is calculated by the following formula:

SPL = 10dB*log10(I/Io)

where Io is a reference level corresponding to about 20μPa—also known as the threshold of human hearing. From here we can see that a change in Iby a factor of four will result in a 6dB change in SPL.

Setting It Up

We currently have two devices for measuring SPL.

The analog device1 is battery operated and has a built-in microphone. The SPL is read instantly as a needle deflection, so a camera with a short lens should be set up in front of the device. Start with the dB range at 100 and adjust as necessary; time-weighting set to slow; frequency-weighting set to C. With the bell ringing, the reading will fluctuate a little (even if the time-weighting is set to slow), so the presenter should judge the average reading over a period of 5 to 10 seconds.

The digital device2 has both an LCD readout and a cable to send data to LoggerPro. As with the analog device, set the dB range to 100, time-weighting to slow, and frequency-weighting to C. The device can also be set to display only the maximum level instead of the instantaneous level.

Standing next to the ringing bell, the presenter will experience an SPL of about 110dB, so over-the-ear hearing protection should be worn to prevent hearing damage. Students in the front rows should be encouraged to cover their ears. While taking measurements, the presenter should stand parallel with the bell and move very little so as to prevent unwanted interference.


The fire bell will certainly get the attention of the class—and neighboring classes! We have found that the bell works reasonably well as a point source. Alternately, it is possible to use a small speaker connected to a signal generator, although you may have to fuss with the volume and distance in order to acheive consistent results.


1. Sound Level Meter Type 1551-B Ser No 1032 General Radio Co. Concord, MA.

2. Sound Level Meter Order Code SLM-BTA Vernier Software & Technology Beaverton, OR.